“How moving!” is what the Earth would say when it comes into contact with gravitational waves. Albert Einstein’s general theory of relativity predicted these gravitational waves. These waves are disturbances in space caused by very massive objects and events. LIGO, (Laser Interferometer Gravitational-Wave Observatory) located in Livingston, Louisiana, has a press release from last summer stating their detection of gravitational waves. These detected gravitational waves were created deep in space by the merging of two black holes.

+++
Computed reactant, transition state and product (electronic energies, gas phase; from a machine-learned potential, ±4 kJ/mol)

C[Si](CF)(CCN)N=O → C[Si]1(CF)CCNN1O

20
reactant, positions in Å
C -0.42 1.67 -1.79
Si 0.20 0.43 -0.55
C 1.18 -0.90 -1.47
F 0.29 -1.54 -2.35
C -1.17 -0.26 0.52
C -0.66 -0.59 1.93
N 0.62 -1.28 1.81
N 1.44 1.35 0.46
O 0.89 2.08 1.28
H -0.95 2.49 -1.29
H -1.12 1.19 -2.48
H 0.39 2.09 -2.37
H 1.60 -1.65 -0.80
H 1.98 -0.47 -2.06
H -2.01 0.43 0.57
H -1.53 -1.17 0.03
H -1.41 -1.15 2.49
H -0.48 0.34 2.46
H 0.48 -2.24 1.51
H 1.09 -1.33 2.71

20
transition state, 136 kJ/mol above the reactant
C -0.25 1.85 -1.28
Si 0.14 0.18 -0.59
C 0.83 -0.96 -1.92
F -0.20 -1.27 -2.83
C -1.21 -0.73 0.35
C -0.76 -0.67 1.80
N 0.74 -0.51 1.86
N 1.33 0.20 0.73
O 1.29 1.51 1.38
H -0.71 2.47 -0.52
H -0.91 1.76 -2.14
H 0.67 2.34 -1.59
H 1.20 -1.90 -1.51
H 1.65 -0.51 -2.49
H -2.20 -0.28 0.25
H -1.28 -1.76 -0.01
H -1.01 -1.55 2.39
H -1.17 0.21 2.30
H 1.24 -1.37 2.06
H 1.02 0.47 2.38

20
product, -36 kJ/mol relative to the reactant
C -0.44 1.81 -1.06
Si 0.07 0.11 -0.52
C 0.96 -0.79 -1.91
F 0.06 -0.99 -2.97
C -1.26 -0.93 0.29
C -0.88 -0.78 1.77
N 0.58 -0.69 1.92
N 1.16 0.09 0.88
O 1.37 1.43 1.36
H -1.01 2.31 -0.28
H -1.05 1.75 -1.96
H 0.44 2.42 -1.27
H 1.32 -1.77 -1.59
H 1.81 -0.23 -2.29
H -2.28 -0.60 0.09
H -1.19 -1.98 -0.02
H -1.23 -1.60 2.40
H -1.30 0.15 2.17
H 1.01 -1.60 1.87
H 2.26 1.38 1.74

Bond lengths, start to saddle to product (Å; atoms in order): N7–H20 1.01, 1.15, 2.67; N7–N8 3.08, 1.46, 1.42; O9–H20 3.70, 1.47, 0.96


Cn1[c-][n+](C)cc1OC(F)(F)F → Cc1nc(OC(F)(F)F)cn1C ([1,2] shift of a group)

19
reactant, positions in Å
C 1.66 0.12 -0.37
N 0.55 0.90 -0.23
C 0.60 2.34 -0.09
C -0.60 0.15 -0.25
C -0.26 -1.14 -0.41
N 1.13 -1.13 -0.48
C 1.93 -2.32 -0.66
O -1.83 0.75 -0.19
C -2.47 0.65 1.01
F -3.57 1.37 0.93
F -1.72 1.12 2.01
F -2.79 -0.60 1.31
H 0.19 2.64 0.88
H 1.64 2.63 -0.16
H 0.02 2.82 -0.88
H -0.86 -2.03 -0.48
H 2.97 -2.01 -0.61
H 1.72 -3.04 0.13
H 1.73 -2.77 -1.63

19
transition state, 240 kJ/mol above the reactant
C 1.52 0.31 -0.65
N 0.40 1.10 -0.91
C 1.21 1.71 0.64
C -0.71 0.30 -0.79
C -0.34 -0.98 -0.51
N 1.02 -0.94 -0.37
C 1.86 -2.08 -0.06
O -1.97 0.80 -1.04
C -2.79 0.86 0.03
F -3.90 1.45 -0.35
F -2.26 1.55 1.04
F -3.09 -0.35 0.51
H 1.65 1.08 1.40
H 1.89 2.46 0.27
H 0.26 2.12 0.98
H -0.92 -1.88 -0.44
H 2.86 -1.71 0.13
H 1.49 -2.59 0.83
H 1.89 -2.78 -0.89

19
product, -150 kJ/mol relative to the reactant
C 1.00 0.63 -0.01
N -0.03 1.30 -0.50
C 2.27 1.28 0.42
C -0.96 0.36 -0.75
C -0.54 -0.89 -0.43
N 0.74 -0.71 0.06
C 1.58 -1.78 0.53
O -2.16 0.71 -1.34
C -3.22 0.78 -0.51
F -4.25 1.22 -1.21
F -3.01 1.59 0.52
F -3.55 -0.42 -0.01
H 3.01 0.57 0.77
H 2.69 1.83 -0.41
H 2.07 1.99 1.22
H -1.00 -1.86 -0.50
H 2.57 -1.40 0.77
H 1.16 -2.23 1.43
H 1.68 -2.54 -0.24

Changing bonds at start, saddle and product (Å; atoms numbered as listed): N2–C3 1.45, 1.85, 2.47; C1–C3 2.48, 1.93, 1.49


C[SiH](C)C#COCO → C=O.C[SiH](C)C=C=O (loss of formaldehyde)

18
reactant, positions in Å
C -0.91 -0.66 -2.74
Si 0.05 0.43 -1.58
C -0.92 1.96 -1.13
C 0.43 -0.51 -0.06
C 0.66 -1.19 0.92
O 0.90 -1.89 1.98
C 1.29 -1.06 3.10
O 0.28 -0.21 3.50
H -1.83 -1.01 -2.26
H -0.33 -1.53 -3.03
H -1.18 -0.11 -3.64
H 1.32 0.84 -2.21
H -0.34 2.61 -0.47
H -1.17 2.53 -2.03
H -1.85 1.70 -0.63
H 2.19 -0.52 2.80
H 1.48 -1.76 3.91
H 0.19 0.48 2.84

18
transition state, 93 kJ/mol above the reactant
C -1.02 -0.55 -2.52
Si -0.01 0.51 -1.37
C -1.01 1.95 -0.73
C 0.54 -0.48 0.07
C 1.02 -1.47 0.66
+++
Example interference pattern from two sources. Source
How do scientists know this? LIGO shoots laser beams down two 2.5-mile-long tubes. These lasers create an interference pattern when the two beams are combined. When gravitational waves move through the Earth, the waves cause a slight disturbance in the laser beams, which dramatically changes the interference pattern detected. This is how LIGO observes gravitational waves.
Gravitational waves, while they might sound large, are actually small and slight to observe. LIGO is sensitive enough to detect a disturbance in the laser beams at 1/1000 the diameter of a proton. That is 1/10,000,000,000,000,000 the width of a hair. In fact, LIGO is so sensitive to disturbances that it is often difficult to determine when a gravitational wave has actually been detected. Due to the extreme sensitivity of this device, avoiding any exterior noises and vibrations are crucial to being able to detect these elusive gravitational waves.
Which brings us to today’s paper. Here, the scientist Dr. Teviet Creighton noted that many airborne and ground effects will be detected by LIGO, and be difficult distinguish from a real gravitational wave.
Here, Dr. Creighton enumerates other objects that could be accidently picked up by LIGO, such as wind, and sounds. Wind can whistle past the observatory and rattle the equipment. Furthermore, sounds from planes, trains, or loud noises can cause vibrations in the structure, also slightly moving the laser beams of LIGO. These situations would make things difficult for detecting a gravitational wave.
+++
Computed reactions and barriers (electronic energies, gas phase; products apart; ±3 kJ/mol)

CC[C@@H](O[NH2:1])[C@H](O)[C:2](=O)[Br:3] → CC[C@H]1O[NH:1][C:2](=O)[C@H]1O.[BrH:3] (loss of hydrogen bromide): broken N1–H4, C2–Br3; formed N1–C2, Br3–H4; reaction energy 12 kJ/mol   Ea = 42 kJ/mol

CC[C@@H](ON)[C@H:1]([OH:2])[C:3](=O)[Br:4] → CCC(ON)[CH:1]=[O:2].[BrH:4].[O+]#[C-:3] (fragmentation): broken C1–C3, O2–H5, C3–Br4; formed Br4–H5; reaction energy 91 kJ/mol   Ea = 170 kJ/mol

CC[C@@H](ON)[C@H:1](O)[C:2](=O)[Br:3] → CCC(ON)[C:1](O)=[C:2]=O.[BrH:3] (loss of hydrogen bromide): broken C1–H4, C2–Br3; formed Br3–H4; reaction energy 153 kJ/mol   Ea = 203 kJ/mol

CC[C@@H](ON)[C@H:1](O)C(Br)=[O:2] → CCC(ON)/[C:1](O)=C(/Br)[OH:2] ([1,3] hydrogen shift): broken C1–H3; formed O2–H3; reaction energy 58 kJ/mol   Ea = 338 kJ/mol
+++
Back to the article.
Most notably, the effects of tumbleweeds can be observed by LIGO! Tumbleweeds are quite common near Livingston, Louisiana, and would bump into the detector. These tumbleweeds would roll across the ground and ram into the interferometer, jostling the lasers and mirrors.
+++
Calculated reactions, lowest barriers found (electronic energies, gas phase; reactants and products apart; closed-shell steps only)

C[C@H]1O[C@@H]1F

| product | reaction energy (kcal/mol) | barrier (kcal/mol) |
|---|---|---|
| CC(F)C=O | -15 ± 1 | 55 ± 1 |
| C=CC(O)F | -11 ± 1 | 61 ± 1 |
| CC(=O)CF | -19 ± 1 | 66 ± 2 |


C/C=C(\CF)B(C)O

| product | reaction energy (kcal/mol) | barrier (kcal/mol) |
|---|---|---|
| C=C=CC.CB(O)F | -10 ± 1 | 39 ± 1 |
| C=CC(=C)B(C)O.F | 11 ± 1 | 58 ± 1 |
| CCC1(CF)OB1C | 23 ± 1 | 67 ± 1 |
| CBO.CC=C=CF | 49 ± 1 | 71 ± 1 |


C[C@H](CCl)C[C@@H](Br)C=O

| product | reaction energy (kcal/mol) | barrier (kcal/mol) |
|---|---|---|
| Br.CC(/C=C/C=O)CCl | 17 ± 1 | 59 ± 1 |
| C=C(C)CC(Br)C=O.Cl | 18 ± 1 | 63 ± 1 |
| C=C(C)CCl.O/C=C\Br | 31 ± 1 | 66 ± 1 |
| CC(CCl)C/C(Br)=C\O | 9 ± 1 | 73 ± 1 |
| O[C@H]1C[C@H](CCl)C[C@H]1Br | -8 ± 1 | 83 ± 1 |


C=C(C)NC(=C)CC

| product | reaction energy (kcal/mol) | barrier (kcal/mol) |
|---|---|---|
| C=C(CC)N=C(C)C | -5 ± 1 | 61 ± 1 |
| C=C(C)/N=C(/C)CC | -4 ± 1 | 61 ± 1 |
| C#CCC.CC(C)=N | 29 ± 1 | 67 ± 1 |
| CCC1=NC(C)CC1 | -22 ± 1 | 75 ± 1 |
| C=C1CCC(C)(C)N1 | -17 ± 1 | 91 ± 1 |


CC#COOC

| product | reaction energy (kcal/mol) | barrier (kcal/mol) |
|---|---|---|
| C=O.CC=C=O | -76 ± 1 | 4 ± 1 |


C[C@H](F)C1=NC[C@@H]1N

| product | reaction energy (kcal/mol) | barrier (kcal/mol) |
|---|---|---|
| C=N/C(=C/N)C(C)F | -6 ± 1 | 26 ± 1 |
| C=CN.CC(F)C#N | -2 ± 1 | 54 ± 2 |
| C=CC1=NCC1N.F | 11 ± 1 | 61 ± 1 |
| C[C@H](F)[C@@H]1N2C[C@@]12N | 19 ± 1 | 68 ± 1 |
| C[C@H](F)[C@@]12NC[C@@H]1N2 | 17 ± 1 | 76 ± 1 |
| C/C=C1\N=CC1N.F | 15 ± 1 | 85 ± 1 |
| C/N=C(\C=N)C(C)F | -5 ± 1 | 89 ± 1 |


CC(=O)/N=C(\F)N(C)C

| product | reaction energy (kcal/mol) | barrier (kcal/mol) |
|---|---|---|
| C=C(O)/N=C(\F)N(C)C | 17 ± 1 | 70 ± 1 |
| C=C=O.CN(C)C(=N)F | 30 ± 1 | 72 ± 1 |
| C/N=C(\F)N(C)C(C)=O | -1 ± 1 | 76 ± 1 |
| CN(C)C(F)/N=C1\CO1 | 47 ± 1 | 86 ± 1 |
| CF.CN=C=NC(C)=O | 25 ± 1 | 95 ± 1 |


CC[C@H]1O[C@H]1C#N

| product | reaction energy (kcal/mol) | barrier (kcal/mol) |
|---|---|---|
| CCC(=O)CC#N | -28 ± 1 | 56 ± 2 |
| C/C=C/C(O)C#N | -10 ± 1 | 62 ± 1 |
| C/C=C\OC=C=N | 28 ± 1 | 64 ± 1 |
| C/C=C\C(O)C#N | -8 ± 1 | 65 ± 1 |
| CCCC(=O)C#N | -21 ± 1 | 68 ± 2 |


Cc1nnon1.Clc1nnn[nH]1

| product | reaction energy (kcal/mol) | barrier (kcal/mol) |
|---|---|---|
| Cc1nnon1.Clc1nn[nH]n1 | -3 ± 1 | 34 ± 1 |
| C=C1N=NON1C1(Cl)NN=NN1 | 33 ± 1 | 51 ± 1 |


CC(=S)N1N=CO1

| product | reaction energy (kcal/mol) | barrier (kcal/mol) |
|---|---|---|
| CC(=S)/N=N/C=O | -36 ± 1 | 15 ± 1 |
| CC(=S)/N=N\C=O | -32 ± 1 | 18 ± 2 |


CC(=C=S)C1=C(F)CC(=N)O1

| product | reaction energy (kcal/mol) | barrier (kcal/mol) |
|---|---|---|
| CC(=C=S)/C(O)=C(\F)CC#N | 3 ± 1 | 57 ± 1 |
| CC(=C=S)C(=O)C(F)C=C=N | 12 ± 1 | 68 ± 1 |
| CC(=C=S)C(=O)/C(F)=C\C=N | 3 ± 1 | 69 ± 1 |
| CC(=C=S)c1oc(N)cc1F | -4 ± 1 | 75 ± 1 |


C=C1CCNSB1N

| product | reaction energy (kcal/mol) | barrier (kcal/mol) |
|---|---|---|
| C=NSB(N)C(=C)C | 14 ± 1 | 52 ± 1 |
| C=CC(=C)B(N)SN | 8 ± 1 | 67 ± 1 |
| CC12CCNSB1N2 | 46 ± 1 | 73 ± 1 |
| CC12CCN1SB2N | 23 ± 1 | 86 ± 1 |

* * *

Computed reactions, easiest found (electronic energies, gas phase; products apart; ±3 kJ/mol)

reaction, reaction energy, barrier (kJ/mol)
C/N=C(\C)C(O)(O)N(C)S >> C/N=C(\C)C(=O)N(C)S.O  22  162
C/N=C(\C)C(O)(O)N(C)S >> C/N=C(\C)C(=O)O.CNS  13  171
O=C=C1ONSC(=S)C1=O >> O=C1OC2=C1ONSC2=S  41  71
CCC(N)/C=N/CCO >> CC[C@@H](N)[C@@H]1NCCO1  -32  217
+++
(end of the data)
As a result of this analysis, a fence has been built around the observatory, at a far enough distance that the tumbleweeds will not affect LIGO. Furthermore, as a result of this analysis, external noise detection has been added to LIGO to cancel out the effects of exterior noise on the detector, similar to noise cancelling headphones. These methods were crucial to allow LIGO to make the discoveries last year and in the future. Without this, it would be impossible to determine a black hole ramming into another from a tumbleweed bumping into a building.